**Material**
Isomers by computed energy, kcal/mol (electronic energies, gas phase; best shapes found; from a machine-learned potential, ±0.4 kcal/mol)

C[C@H]1S[C@]1(F)Cl < C/C(S)=C(\F)Cl < C=CC(F)(S)Cl
0.0, 0.7, 3.0


Calculated reactions, lowest barriers found (electronic energies, gas phase; products apart; machine-learned potential)

C=C(C#CC)CCCS

| product | barrier (kcal/mol) | reaction energy (kcal/mol) |
|---|---|---|
| CC#CC1(C)CCCS1 | 47.2 ± 2.1 | -15.8 ± 0.6 |
| CC1=C=C(C)SCCC1 | 47.7 ± 0.6 | -8.4 ± 0.6 |
| CC#CC1CCCSC1 | 64.1 ± 0.6 | -17.4 ± 0.6 |
| C=C1CCC(S)/C1=C/C | 65.5 ± 2.1 | -26.0 ± 0.6 |

O=C1CON2C=C12

| product | barrier (kcal/mol) | reaction energy (kcal/mol) |
|---|---|---|
| C=O.O=C=C1C=N1 | 6.0 ± 0.6 | -10.9 ± 0.5 |
| O=C1COC12C=N2 | 19.1 ± 0.6 | -49.4 ± 0.5 |

**Request**
Count the lines further up that hold "product".

**Reply**
3

Chapter Two
I wrinkle my nose at my father's response and glance up, noticing that Adrian continuously peeks at the rearview mirror. Despite how relaxed his shoulders appear, his knuckles are whitening against the steering wheel.
"Where would you like to stop? I know some good places." Adrian says, voice light. As if catching on to my observations of him, he switches to driving with his left hand and leans his right arm against the armrest.
Our arms are nearly touching, but I refuse to move my arm away since I was leaning on it first. The leather squeaks as I shift in my seat to look out the window. "How long have you lived here? My father mentioned that you're a local."
The cab of the SUV smells like pine needles and spearmint, and it reminds me of hiking in the woods, despite the cleanliness of the interior. There aren't any personal effects in the car, making suspicious again of his ownership.
"A few months I think. Mr. Loveday didn't tell you much about me, did he?"
I glance at him, only I find him studying me briefly before returning to the road. "No," I say, matter-of-factly. "What is there to know?"
I try not to admire his profile for too long, making sure to glance away at anything else. "Plenty. I'm sure the same goes for you though. You seem mysterious."
I shift in my seat again, leaning down to pretend to fix the strap of my heel. "Do I?"
"Definitely," Adrian glances at me and smirks. He leans just close enough to make our arms touch, immediately sending a shock through my body.
"Ouch!" I yell in surprise more than pain, pulling away and rubbing my elbow. "Haven't you ever heard of dryer sheets?"
He seems equally as surprised as me, and sits straight in his seat again, pulling his arm away. "I have. You're sure the maid laundered your romper correctly?" I catch a note of sarcasm in his response, which makes me relax a bit. His sense of humor is disarming.
"I guess it doesn't matter now," I chuckle, sitting back against my seat. "It's not like I can fire her anymore."
He lifts a brow, his eyes shimmering with good humor. "That's true. Hopefully, I don't do anything to make you fire me, Ms. Loveday."
"If you don't start calling me Lydia instead of 'Ms. Loveday', I might have to."
Adrian smiles, showing his surprisingly perfect teeth. "As you wish, Lydia," he pauses for a moment and glances in the rearview again. "Am I making the establishment choice for you? I won't take you home until you eat."
I feel the butterflies return when he says my name but I push it down forcefully. I am not trying to catch feelings. Not again.
"I trust your opinion, I think. Is everything okay?" I ask, turning in my seat to try and see behind us.
I see nothing aside from the cars around us on the interstate. Maybe this guy is just paranoid, or maybe he's nervous about doing his "first job" correctly. I narrow my eyes and turn back around in my seat, fixing my seat belt. Something tells me that my father didn't tell me the whole truth about Adrian's employment.
"Everything is fine," Adrian states, not missing a beat. "I'm just keeping an eye on traffic."
I purse my lips and pretend to look back at my phone. "You're more than just my chauffeur, aren't you?" I ask, feigning indifference. "I expressly told my father I didn't want a Bodyguard."
I can feel him look at me, but I don't bother to give him my attention. "Is it that obvious?"
I shrug a shoulder and continue to scroll through my social media. "I've seen a lot of you in my day. You aren't going to be following me around campus all day, are you?"
Adrian is quiet for a moment as he changes lanes to go around a truck hauling a heavy load. "Not really. I've enrolled at your college already and have attended a few weeks of class. Mr. Loveday asked me to accompany you off campus and keep an eye on you, otherwise."
I lower my phone and press my tongue against my cheek, starting the windshield. "My father had this all planned out, didn't he?"
Adrian glances in the side mirror closest to me, then back to the rearview mirror. "Everything is fine" my ass.
"A few months," he says casually.
I roll my eyes and stay silent for a while. I open the contacts on my phone and hold it up to my ear, waiting for my father to answer. On the third ring, he picks up.
"Hey, Buttercup. Is something wrong?"
His voice sounds the same as always, though I can hear the sound of people in the background. He was probably at a lunch meeting, but I don't feel too guilty about disturbing him.
"Hi, Daddy. I have some questions." I notice Adrian looking at me from the corner of his eye as he drives, swallowing nervously.
I can imagine my father checking his watch to calculate how much time he can spare, but judging by his sigh, he has a few minutes. "I figured you would, sooner or later, but I underestimated how clever you are. Go ahead, Pumpkin."
I shoot Adrian a look before holding up one hand to look at my nails, examining the nude gel polish. "First off, why did you set up a Bodyguard? I asked you not to. Why would I need one in such a remote place?"
The noise in the background quiets, signifying that my father stepped away from his colleagues. "You know why. I worry about you wherever you go, and I'm not risking a replay of the past."
I close my eyes tightly, willing away the flashback that attempts to play in my mind. I shake it from my thoughts forcefully and say, "I'm a grown woman, daddy. I won't make the same mistake twice."
There's a pause where it sounds like he sucks in a breath, trying to calm his temper as it flairs. His voice comes from between gritted teeth, "You did nothing wrong, Lydie. You know that. It wasn't your fault. Besides, it's other people I don't trust, and he's still out there..."
I bite my lip, hard enough to keep it from wobbling. We've had this conversation multiple times, but every time someone tells me that, I can't stop the voice inside my head from telling me that they're lying.
It was my fault for not noticing him. He pretended to be my friend, but he was a wolf in sheep's clothing. All that he saw in me was someone to take advantage of and prey on. Something to take, like an object that belonged to him. He just waited for the right time to pounce.
A muscle in my jaw jumps as I close my eyes, fighting the scene away. I shouldn't have gotten so drunk that night, and I definitely shouldn't have let him walk me home. I reach absently to touch my scar as it throbs, reminding me of the knife that was stuck between my ribs after he was done with me, hoping it would be enough to end me for good. It wasn't, of course, but his Uncle was the Dean so no one would believe me, even if I tried to tell them.
When someone found me and called an ambulance, I told them that I never saw his face. Lying was better than starting a war that I'd never win. Even if it meant unintentionally protecting a monster with green eyes.
What happened to me doesn't define me, I remind myself, clenching my fist tight enough that my nails dig into my palm. The pain brings me back to the present and I take a long breath through my nose, calming my galloping heart.
My extended silence seems to be enough for my father to worry, realizing what he's accidentally triggered. "Oh, I'm so sorry honey, I didn't mean to-"
"It's fine," I cut him off, hoping that my voice sounds level. "I understand your reasoning, I just wish you would have told me."
"I know, I'm sorry, my love. Just give him a chance, please. Adrian is a good guy who's only doing what I paid him to do. I trust him."
My heart aches at his sad, pleading tone. He's never been able to stand it when I'm angry at him, but it sounds like he has no intentions of budging this time. Of course, he would want someone looking out for me. How could I be angry? With how far away I am from him, my father would feel more at ease with a Bodyguard keeping me safe.
"I know," I sigh, glancing towards the driver's seat. Though his eyes are on the road, Adrian leans a bit closer to me, as if he can hear the whole conversation. "I'll try. Is it okay if I ask him more questions?"
Adrian glances at me at the mention of him, a brow quirked up. It looks like he wants to answer the question for himself, but he presses his lips together instead, focusing on the road.
My father sounds pleased that I'm willing to comply without a fight, but tired from the weight of knowing what he can't take back. "Of course, muffin. He's an honest person, so ask away. Do you have any other concerns for now? I have to get back."
"I guess not. Thank you, daddy."
"Alright. Call me when you get settled in. I love you," he says, sounding pleased with the way our conversation went. I allow him this small victory since I don't typically give him many. I don't want him to worry about me.
"You too," I mumble before ending the call.